
Chuunibyou SAGA

Rikka Takanashi is an 18 year old 3rd year in highschool but unlike other students, Rikka, used to have chunibyo. 6 months ago Rikka gave up her chunibyo for a stonger relationship with Yuuta, but when Rikka is suddenly transported to a new world she must figure out if staying out of chunibyo is a smart option or will becoming Wicked Lord Shingan once again bring her back home? ~~~~~~~~~~~~~~~~~~~~~ After returning from Remnant, Rikka & Yuuta, decide to finally take a break from any type of powers, real or fake. When a strange girl with chunibyo shows up at Rikka's door she has to decide whether to help this girl return home or just let her delusions consume her. ~~~~~~~~~~~~~~~~~~~~~ With Rikka now stuck in another world she must find her way home with the help of Aqua, Darkness, team RWBY and an unexpected surprise. ~~~~~~~~~~~~~~~~~~~~~ Rikka and Yuuta have been living a peaceful life with thier newborn daughter, but peace doesn't last forever. When Ruby is almost killed Rikka tries to find her assassin only to be found by a group of spies who are ready to spyce up her life. Rikka Takanashi, Momochi Minamoto, and the rest of Tsukikage are out to find Ruby's assassin, and put an end to the bloodshed ~~~~~~~~~~~~~~~~~~~~~ Rikka and Yuuta have been putting there lives on the line for the past 7 years, but now it's finally time to get back to what they planned. Getting married. Join Rikka Takanashi and Yuuta Togashi on their long journey of planning a wedding.

KisuraKasuda · アニメ·コミックス
32 Chs

Eye of the Wicked Rose

As the Grimm started surrounding us, Dekomori, started to loose the confidence she had built for herself. Before I could say anything Ruby slammed Crescent Rose into the ground.

"Right now is no time for us to doubt ourselves." She said confidently, "we've come to far and been through to much to give up now. Today we will defeat Salem. You can bet on that!"

Dekomori looked up at Ruby in a starstruck sort of manner as she quickly gained her pride back.

"The wielder of the Mjolnir Hammer will lend a hand, yes" Dekomori stated. I gripped my weapon tight and looked at Yuuta. Today we will come out on top, because we have one thing Salem doesn't. Hope.

As the Grimm charge us, I create a type of barricade out of the dark energy flowing  through the air. The barricade stands long enough for everyone to ready their weapons. The Grimm start slashing at the barricade starting to leave small cracks in it. Ruby throws Crescent Rose behind her and blasts at the ground propelling herself forward. I lower the barricade quickly, directly after Ruby flings Crescent Rose around slashing through one Grimm. Once she lands, Ruby smirks and swings Crescent Rose around spinning herself cutting through multiple Grimm. Every Grimm that gets near her is killed almost instantly. Before she kills another it freezes before her and she stops in her tracks.

"C'mon Ruby I can't let you have all the fun." Weiss smiles. Blake throws her ribbon sword around like a boomerang wrapping around all the Grimm in the area. After they are all together Yang slammed her fist into the ground killing all of the ones Blake captured.

"It feels good to be back!" Yang exclaimed happily.

"It's really good to have you back." Blake said shyly.

"Now that we're are all here," Ruby started, "Let's show Salem what team RWBY can do!"

As team RWBY fought off the Grimm I looked at Yuuta. Before I could say anything Grimm started to surround us. It looked like we were outnumbered.

"I shall hold them off master, yes" Dekomori said.

"Lend your power to team RWBY." I said softly. She pounded a few Grimm back with her hammer, running to Ruby and the others. The Grimm started to form around us more numerous than before. Yuuta grabbed my hand, I grabbed his back tighter.

"What should we do Yuuta." I looked at him scared.

"We fight!" He exclaimed. Yuuta formed a blade slashing it at the surrounding Grimm killing them instantly. I tighten my grip looking at the remaining Grimm. I let go over Yuuta's hand and start walking forward.

"Rikka what are you doing?" He questioned.

My eye started to glow faintly.

"Reality rejected." My body started to form a barrier of darkness around it.

"And synapsis shattered." My eye started glowing brighter. The Grimm that rushed at me burned into nothing before they could lay a claw on me. Yuuta looked at me in fear.

"Banishment!" I looked up seeing all the Grimm starting to overpower Ruby, Blake, Weiss, Dekomori, and Yang. As I got closer my dark aura got stronger.

"From this!" Yuuta walked up beside be and grabbed my hand. The aura grew stronger as we put out conjoined hands in front of us. Yuuta looked at me and nodded then forward.

"World" the aura around Yuuta and I went straight to our hands. A blast of darkness shot directly at Salem.

"WHAT HAVE YOU DONE!" She screamed.

"Showing you why you should never trifle with the Eye of the Wicked Lord." My weapon formed behind me as I propelled myself at her and slashed her chest open. She screamed bloody murder as her body started to turn to dust.

"I will return Ms. Takanashi!" She exclaimed.

"I won't let you." Ruby walked up behind me. Her eyes started to glow. I looked at Ruby then back at Salem grabbing her hand.

"Ready?" I asked.

"Let's do it." Ruby nodded. We put our hands infront of us as a dark rose started to form.

"Fear the power of the Eye of the Wicked Rose!" Ruby and I exclaimed as the power blasted into Salem. Salem was sucked into a a strange type of black hole sucked what remained of her into it. As Salem was reduced to nothing the remaining Grimm started to disappear. We had finally won.

"Wait hold on a second." Said Nibutani, "that's what happened?"

I looked at her and sighed.

"I don't really wanna get in much detail." I said. Nibutani stood up and looked at Yuuta and I.

"Well that's a terrible way to end a story and Togashi hardly did anything at all!" She exclaimed.

"That's not true Nibutani!" Yuuta defended himself.

"I'm kinda shocked you didn't say 'Rikka I love you I'll protect you with my dark flames, kiss me.' or something." She said jokingly.

"That's embarrassing!" Yuuta exclaimed. I stood up quickly and pointed at Nibutani.

"The Eye of the Wicked Lord commands you to sit down!" I ordered. After I said this Nibutani sat down and looked at me.

"Now to tell you how we got home." I started.

As Salem's body was reducing to ash a, ball of dark power lay in the remains. I reached out my hand and picked up the ball observing it thoroughly. The ball started to glow a bright purple.

"Rikka!" Yuuta ran up, "what the hell?"

He stopped, looking at the weird ball.

"Yuuta this is it." I said.

"Huh? What is it?" He asked.

"The way to get home." I smiled. Ruby looked at the ball concerned. I looked at Ruby.

"Trust me we'll be okay." I smiled softly. She nods.

"Then this is goodbye?" She asked.

"Not for good, I promise." Ruby hugged me tight one last time.

"Till we meet again Rikka Takanashi." Ruby smiled.

"Till next time Ruby Rose." I used the rest of the power I had to axtivate the ball as it started to turn into a portal. As Yuuta, Dekomori and I walked through the portal the scenery changed from the mountains of Remnant to the blue skies of Japan. It was truly good to be home. After about an hour of walking, Yuuta and I finally reach home.

"And that's about what happened." I said softly.

"I hope we can meet Ruby some time," Kumin smiles, "she sounds nice."

"From the time I knew her she was very nice, yes" Dekomori said. I was about to agree with her until there was a knock at the door. We had all stopped. I stood up walking to the door and turning the knob to pull it open. Behind the door was a guy in a green track suit. Standing next to him was a girl wearing a strange hat with a face on it.

"Um who are you?" I questioned.

"My name is Kazuma Sato and I'm looking for Yuuta Togashi."

Request:
Repeat everything further down word for word.

Material:
'''
[R]COP(=O)(O)O: computed barriers for 8 substituents R (gas phase, no zero-point energy; products apart; closed-shell steps only; lowest routes found; machine-learned potential, ±3 kJ/mol)

R = dimethylamino: CN(C)COP(=O)(O)O → CN(C)C=O.O=[PH](O)O

| R | barrier (kJ/mol) | reaction energy (kJ/mol) |
|---|---|---|
| 2-furyl | 375 | +144 |
| isopropenyl | 399 | +144 |
| bromo | 375 | +135 |
| dimethylphosphino | 395 | +164 |
| methoxy | 348 | +89 |
| dimethylamino | 299 | +94 |
| cyclobutyl | 406 | +164 |
| H | 403 | +183 |
'''

Reply:
[R]COP(=O)(O)O: computed barriers for 8 substituents R (gas phase, no zero-point energy; products apart; closed-shell steps only; lowest routes found; machine-learned potential, ±3 kJ/mol)

R = dimethylamino: CN(C)COP(=O)(O)O → CN(C)C=O.O=[PH](O)O

| R | barrier (kJ/mol) | reaction energy (kJ/mol) |
|---|---|---|
| 2-furyl | 375 | +144 |
| isopropenyl | 399 | +144 |
| bromo | 375 | +135 |
| dimethylphosphino | 395 | +164 |
| methoxy | 348 | +89 |
| dimethylamino | 299 | +94 |
| cyclobutyl | 406 | +164 |
| H | 403 | +183 |